Buying 101 Acres of Sumatra’s Rainforest- The Last Stand of The Sumatran Rhino
We donate 10% of our profits every year in an effort to offset the carbon footprint of our production process. By only using recycled woods and recycled plastic to fabricate the decking board and by supporting charities that protect important rainforest we hope to be an as ethical decking product as possible. In April last year we were able to help Rainforest Trust purchase 101 Acres of key rainforest on the Indonesian island of Sumatra as part of their project aiming at saving the Sumatran Rhino. In total Rainforest Trust were able to purchase 184,795 acres in the Aceh province, the only province in the world where you can still find the Critically Endangered Sumatran Rhinoceros, Sumatran Orangutan, Sumatran Elephant and the Sumatran Tiger.
The Leuser Ecosystem
An impressive 6.5 million acres of once pristine lowland forests, cloud shrouded mountains and carbon rich peat bogs. This diversity of landscapes means that is one of the most biodiverse areas ever recorded, an incredible 130 species of mammals, that’s 1 in 32 of the world’s mammals, call this expanse of forest home! You can also find 382 species of birds including hornbills, hawks, falcons, eagles and owls and 95 reptiles and amphibians such as king cobras, pythons and monitor lizards. But it is not only rich with fauna, perhaps two of its most impressive residents are World Record holders. The Rafflesia, the world’s largest flower and the Amorphophallus the world’s tallest plant thrive in this endangered ecosystem. Aceh is not only vibrant with wildlife it also supports 4 million people who mostly live in coastal areas living subsistent lives growing rice.
The Leuser Ecosystem Endangered Species
- There are fewer than 6,600 individual Sumatran orangutans left in the wild, and about 75 percent of the world’s remaining population live in the Leuser Ecosystem. Some of which were successfully reintroduced after being rescued from the illegal pet trade.
- Less than 100 individual Sumatran rhinos remain in the wild.
- 41 percent of tiger habitat has been lost in the last 10 years. Sumatran tigers are critically endangered, with fewer than 400 believed to remain in the wild, a large proportion of which live in the Leuser Ecosystem.
- Much of Sumatra’s remaining forests consist of areas smaller than 100 square miles—too small for viable elephant populations—however, the forests in the Leuser region are still large enough to support multiple elephant herds.
- Also provides shelter for the endangered Clouded Leopard, Sun bears and Marbled Cat.
- The critically endangered Helmeted Hornbill has been documented in the province.
The Economic and Global Importance of The Leuser Ecosystem
Astonishingly it is not its high levels of biodiversity that cause it be valued at $US 400 million per year. It is instead the ecological services it provides both on a local and global scale. It is thought that the province stores over 1.6 billion tons of carbon, most of which is stored in peat bogs. The peat bogs and forests also provide protection to local communities from natural disasters such as fires, floods, droughts and landslides. All of which results in not only economic loss due to damage to agriculture but also the loss of hundreds of lives each year, which will only increase each year as the destruction and degradation continues. Not only does it protect the 4 million residents but it also a source of clean water, irrigation for their agriculture and a sustainable food resources such as fish. Many of these people have lived in the region for generations and each community has their own unique cultural heritage.
The Threats
Inconceivable this area of both natural beauty of importance is rapidly disappearing. The biggest driving is the skyrocketing global demand for palm oil, a product that is found in vast amounts of processed food, health and beauty products and cleaning products such as ice cream, cookies, frozen meals and lipstick. Vast swathes of forest have been cut down and replaced with endless rows of monoculture plantation, many of which have been planted illegally. The unchecked industrial development of mining as well as pulp and paper plantations and the increase in illegal logging and poaching have all helped to create a perfect storm of degradation.
The Effects of Lost Rainforest
The loss of jungle doesn’t only have to impact those directly living in the area, it has worldwide repercussions.
- This destruction of naturally occurring jungle dramatically changes the landscape. The peat becomes dried out and highly flammable, the resulting fires send up giant plumes of CO2 which annually can exceed the amount of fossil fuel emissions emitted by all of Western Europe!
- The extinction of wildlife and the degradation of soil quality will ultimately make it impossible to restore.
- Changes to the water cycle will lead to a decline in agricultural productivity and fish stocks as the water supply becomes more erratic.
- More frequent and hard hitting natural disasters leading to an increase in loss of live and agriculture.
- No longer being able to profit from the preservation values of the forest such as ecotourism and carbon trading.
What is the Rainforest Trust doing
The Rainforest Trust is working with a local partner to purchase private properties in the Kluet Watershed in strategically important locations and thereby blocking key access points into the proposed Gunug Leuser National park. In buying these properties one of the area’s most important watershed areas can now become the 184,795 acre Kluet Wildlife Reserve. The reserve will act as a buffer zone for the National Park, creating a natural barrier that will help to keep out perpetrators of illegal logging and poaching. By halting access to the National Park and preventing further unsustainable exploitation will help ensure the survival of the Sumatran Rhino, Sumatran Orangutan, Sumatran Elephant, Sumatran Tiger as well as the other species found in the region. To ensure that the newly created Kluet Wildlife Reserve is properly protected Rainforest Trust will employ a well-equipped and highly trained team of rangers that will regularly patrol the reserve to protect it from illegal activity. Rainforest Trust will also construct guard stations throughout the reserve making it easier and more efficient to patrol the entire 184,795 acres of the reserve.
What can You do to Help
- Avoid purchasing products that use palm oil from unsustainable plantations.
- Buy products that use recycled wood to reduce the need for logging.
- Make a donation at the Rainforest Trust website.

**To do**
Count the lines below that hold "transition".

**Input**
Calculated reaction path (electronic energies, gas phase; ±0.6 kcal/mol)

CC(=C=O)CC#N.[NH4+] → CC(C#[O+])CC#N.N (hydrogen transfer between molecules)

17
reactant, positions in Å
C -1.618 1.205 0.531
C -1.183 1.273 1.970
C -1.979 2.288 -0.130
O -2.301 3.240 -0.706
C -1.681 -0.122 -0.178
C -0.338 -0.633 -0.482
N 0.726 -1.012 -0.716
H -1.846 0.676 2.597
H -1.202 2.295 2.338
H -0.166 0.895 2.091
H -2.179 -0.869 0.443
H -2.229 -0.066 -1.118
N 3.262 -1.832 -1.365
H 3.895 -1.040 -1.294
H 2.278 -1.527 -1.112
H 3.280 -2.187 -2.317
H 3.572 -2.565 -0.731

17
transition state, 22.9 kcal/mol above the reactant
C -0.516 0.512 0.107
C -0.195 0.543 1.609
C -0.926 1.737 -0.392
O -1.152 2.742 -0.854
C -1.426 -0.652 -0.344
C -0.607 -1.863 -0.401
N 0.137 -2.746 -0.445
H -1.101 0.606 2.208
H 0.459 1.376 1.859
H 0.322 -0.385 1.848
H -2.240 -0.794 0.367
H -1.863 -0.478 -1.328
N 1.948 -0.127 -0.905
H 0.627 0.342 -0.459
H 1.966 -1.142 -0.834
H 2.146 0.111 -1.871
H 2.712 0.235 -0.344

17
product, 21.7 kcal/mol relative to the reactant
C -0.498 0.531 0.138
C -0.182 0.529 1.646
C -1.040 1.784 -0.252
O -1.417 2.786 -0.579
C -1.415 -0.631 -0.326
C -0.632 -1.860 -0.223
N 0.061 -2.780 -0.131
H -1.088 0.603 2.243
H 0.499 1.335 1.907
H 0.307 -0.420 1.856
H -2.298 -0.702 0.307
H -1.737 -0.501 -1.359
N 2.064 -0.155 -1.142
H 0.485 0.458 -0.445
H 2.049 -1.168 -1.072
H 2.248 0.058 -2.116
H 2.885 0.150 -0.632

Bond lengths, start to saddle to product (Å; atoms in order): N13-H14 1.02, 1.47, 1.83; C1-H14 6.23, 1.29, 1.14


Calculated reactions, lowest barriers found (gas phase, no zero-point energy; relative to separate molecules; machine-learned potential, ±0.5 kcal/mol)

reaction, barrier, reaction energy (kcal/mol)
C1=CCC=C1.CC(=C=O)C1CCC1 -> C[C@@]1(C2CCC2)C(=O)[C@H]2C=C[C@@H]1C2 | 26.9 | -33.1

**Result**
1